GEYADANCE - AI guidance for robot-assisted eye surgery

Retina indications are the leading cause of visual impairment in industrialized countries and posing a big unmet socio-economic challenge. Performing surgical actions directly at the retina - one of the most delicate and sensitive areas of the human body - with ultra-thin microsurgical instruments and with a limited view makes retina surgery a very challenging discipline with surgeons working at the limit of what is possible, requiring years of training and experience to reach proficiency.
The GEYEDANCE project is directly addressing this need by translating methods from Artificial Intelligence to the area of surgical robotics, together to be used for an advanced user support for reducing the mental and physical load of the surgeon. Work in the project is building on two existing main blocks - the CE certified robot platform PSS from project partner Preceyes, and a prototype for a Common-Path OCT system with extended measurement depth from partner ACMIT. For the AI-components to be developed, two European leading groups in this domain - ALTAIR/University of Verona and ARTORG/University of Bern - are part of the consortium. Seamless involvement of key stakeholders during the complete development phase is indispensable for a meaningful outcome, and thus a prominent board of world-wide leading eye surgeons, led by partner University of Ferrara, will provide user insight and evaluate the resulting advanced robotic solution.
In-line with the concept of the “Innovation Actions” instrument, the project aims to generate tangible and “close-to-certification" technology reaching a TRL of 7 (or even higher), being evaluated in the framework of a first clinical trial. All together, the planned AI-based guidance system GEYEDANCE will help the consortium to further consolidate their leading position worldwide, will help retinal surgeons to optimize their task, and finally will help the patient by contributing to a better surgical outcome.

eu_flag.jpgFunded by the European Union. Views and opinions expressed are however those of the author(s) only and do not necessarily reflect those of the European Union. Neither the European Union nor the granting authority can be held responsible for them

Project details

Scientific responsability: Marco Mura

[numbers from a calculation, not part of this piece]
'''
Calculated barriers for different R in [R]CCO[N+](=O)[O-] (gas phase, no zero-point energy; products apart; closed-shell steps only; lowest routes found)

R = isopropenyl: C=C(C)CCO[N+](=O)[O-] → C=CC(=C)C.O=[N+]([O-])O

barrier, reaction energy (kcal/mol)
R = benzyl, 51.8 ± 0.9, 18.6 ± 0.9
R = isopropenyl, 50.8 ± 0.6, 13.3 ± 0.6
R = 2-furyl, 49.2 ± 0.8, 13.8 ± 0.8
R = formyl, 47.0 ± 0.6, 14.2 ± 0.6
R = cyclopropyl, 49.7 ± 0.6, 16.7 ± 0.6
R = ethyl, 49.9 ± 0.6, 17.7 ± 0.6
R = dihydroxyboryl, 44.2 ± 0.6, 15.2 ± 0.6
R = methoxymethyl, 54.7 ± 0.6, 19.4 ± 0.6
R = acetoxy, 53.2 ± 0.7, 15.7 ± 0.7
R = carbamoyl, 46.6 ± 0.6, 16.8 ± 0.6
R = tert-butyl, 47.9 ± 0.7, 17.0 ± 0.7
R = 4-(trifluoromethyl)phenyl, 49.1 ± 1.1, 15.1 ± 1.1
R = aminomethyl, 47.7 ± 0.6, 17.9 ± 0.6
R = methylsulfonyl, 48.6 ± 0.7, 18.5 ± 0.7
R = propargyl, 52.5 ± 0.6, 18.4 ± 0.6
R = mercapto, 50.0 ± 0.5, 16.3 ± 0.5
R = phenoxy, 53.1 ± 0.9, 14.4 ± 0.9
R = 4-fluorophenyl, 48.5 ± 0.9, 15.2 ± 0.9
R = methoxycarbonyl, 46.5 ± 0.7, 16.3 ± 0.7
R = difluoromethyl, 51.6 ± 0.6, 18.7 ± 0.6
R = silyl, 46.1 ± 0.5, 18.0 ± 0.5
R = dimethylamino, 49.1 ± 0.6, 10.7 ± 0.6
'''


Start date 01/09/2022 - end date 31/08/2025

=====
Calculated relative energies of isomers, kcal/mol (gas phase, electronic energies; best shapes found; machine-learned potential, ±0.5 kcal/mol)

N=C1CSCSC1 < N=CC1CSCS1 < C1SCC2(CN2)S1 < [CH2-]/[NH+]=C1\CSCS1 < SCSCC1=NC1
0.0, 2.2, 17.2, 37.1, 40.0

C/C(C=S)=C\SBr < C/C(C=S)=C(/S)Br < C/C(=C/S)C(=S)Br < C[C@]1(C=S)S[C@@H]1Br < CC(Br)(C=S)C=S < C=C(C=S)C(S)Br
0.0, 3.7, 4.1, 4.5, 7.8, 8.1
=====
(end of the data)

Total cost: 2.717.717,50 €
EU contribution: 2.457.203,50 €
EU contribution to Unife: 280.512,50 €

<<<
Calculated reaction path (gas phase, no zero-point energy; ±3 kJ/mol)

O=[N+]([O-])OCCC(F)F → O=CCC(F)F.O=NO

14
reactant, positions in Å
C -0.645 -0.087 -0.463
C 0.750 0.340 -0.048
O 0.701 1.455 0.859
N 0.395 1.095 2.183
O 0.307 2.041 2.910
O 0.264 -0.079 2.430
C -0.606 -1.150 -1.527
F 0.081 -2.236 -1.085
F 0.052 -0.688 -2.626
H -1.190 0.769 -0.858
H -1.191 -0.482 0.392
H 1.305 0.746 -0.889
H 1.311 -0.475 0.399
H -1.592 -1.482 -1.845

14
transition state, 190 kJ/mol above the reactant
C -0.879 0.211 -0.696
C 0.439 0.762 -0.170
O 0.389 1.690 0.721
N 0.914 0.627 2.351
O 1.007 0.934 3.496
O 1.153 -0.493 1.871
C -0.709 -1.097 -1.415
F -0.123 -2.009 -0.588
F 0.124 -0.943 -2.480
H -1.328 0.927 -1.385
H -1.567 0.073 0.138
H 1.283 0.795 -0.868
H 0.880 -0.181 0.631
H -1.641 -1.528 -1.777

14
product, -84 kJ/mol relative to the reactant
C -0.787 0.650 -0.729
C 0.491 1.433 -0.511
O 0.502 2.466 0.108
N 0.339 -0.381 2.384
O 0.415 -0.033 3.500
O 1.085 -1.559 2.164
C -0.570 -0.670 -1.408
F 0.297 -1.442 -0.672
F 0.019 -0.490 -2.616
H -1.459 1.250 -1.344
H -1.266 0.495 0.237
H 1.415 1.021 -0.948
H 0.935 -1.720 1.222
H -1.475 -1.255 -1.554

Changing bonds at start, saddle and product (Å; atoms numbered as listed): C2–H13 1.09, 1.31, 3.63; O3–N4 1.41, 2.02, 3.65; O6–H13 2.32, 1.31, 0.97


O=[N+]([O-])OCCOc1ccccc1 → O=CCOc1ccccc1.O=NO

22
reactant, positions in Å
C -1.023 -0.463 -0.710
C -2.501 -0.290 -0.984
O -2.901 -1.035 -2.145
N -2.616 -0.386 -3.363
O -2.947 -1.032 -4.314
O -2.097 0.700 -3.312
O -0.793 0.218 0.505
C 0.493 0.255 0.965
C 1.564 -0.369 0.334
C 2.838 -0.260 0.893
C 3.046 0.454 2.062
C 1.961 1.071 2.685
C 0.691 0.974 2.144
H -0.428 -0.031 -1.517
H -0.784 -1.526 -0.616
H -2.763 0.757 -1.095
H -3.091 -0.736 -0.188
H 1.427 -0.931 -0.576
H 3.669 -0.745 0.399
H 4.035 0.534 2.486
H 2.107 1.631 3.598
H -0.160 1.446 2.613

22
transition state, 189 kJ/mol above the reactant
C -0.841 -0.725 -0.775
C -2.340 -0.747 -0.990
O -2.799 -1.378 -2.010
N -3.297 0.187 -3.182
O -3.756 0.239 -4.277
O -3.026 1.159 -2.455
O -0.597 0.240 0.228
C 0.648 0.254 0.792
C 1.734 -0.458 0.295
C 2.958 -0.383 0.958
C 3.104 0.393 2.098
C 2.009 1.112 2.578
C 0.787 1.046 1.931
H -0.333 -0.476 -1.711
H -0.503 -1.711 -0.445
H -2.597 0.463 -1.432
H -2.959 -0.727 -0.084
H 1.646 -1.062 -0.595
H 3.799 -0.941 0.573
H 4.054 0.442 2.608
H 2.109 1.722 3.465
H -0.073 1.590 2.293

22
product, -101 kJ/mol relative to the reactant
C -0.432 -0.353 -0.679
C -1.795 0.045 -1.169
O -2.310 -0.477 -2.130
N -4.819 0.038 -4.500
O -5.782 0.464 -5.023
O -4.740 0.454 -3.168
O -0.256 0.257 0.575
C 0.970 0.116 1.169
C 2.026 -0.592 0.609
C 3.241 -0.654 1.293
C 3.397 -0.028 2.519
C 2.324 0.669 3.073
C 1.114 0.743 2.405
H 0.304 0.001 -1.409
H -0.366 -1.443 -0.623
H -3.900 0.060 -2.862
H -2.285 0.860 -0.614
H 1.928 -1.092 -0.343
H 4.064 -1.198 0.853
H 4.341 -0.079 3.041
H 2.431 1.159 4.030
H 0.275 1.285 2.815

Bond lengths, start to saddle to product (Å; atoms in order): C2–H16 1.09, 1.31, 2.70; O3–N4 1.41, 2.02, 3.49; O6–H16 2.32, 1.31, 0.98
>>>
-- end --


  • ACMIT GMBH (Austria)
  • Università degli Studi di Verona (Italy)
  • PRECEYES BV  (Netherlands)
  • Università degli Studi di Ferrara (Italy)
  • Universitaet Bern, (Switzerland)